BIOGRAPHICAL SKETCH Provide the following information for the key personnel in the order listed for Form Page 2. Follow this format for each person. DO NOT EXCEED FOUR PAGES. NAME POSITION TITLE Han, Xiang-Yang Professor of pathology and microbiology EDUCATION/TRAINING (Begin with baccalaureate or other initial professional education, such as nursing, and include postdoctoral training.) INSTITUTION AND LOCATION Shanghai Medical University, Shanghai, China Shanghai Medical University, Shanghai, China The Ohio State University, Columbus, Ohio The Ohio State University, Columbus, Ohio Temple University Hospital, Philadelphia, PA DEGREE (if applicable) M.D. M.P.H. Ph.D. YEAR(s) 1984 1987 1994 1995 95-99 FIELD OF STUDY Medicine Epidemiology Microbiology Post-doctoral fellow Residency in pathology NOTE: The Biographical Sketch may not exceed four pages. Items A and B (together) may not exceed two of the four-page limit. Follow the formats and instructions on the attached sample. A. Positions and Honors. List in chronological order previous positions, concluding with your present position. List any honors. Include present membership on any Federal Government public advisory committee. 1987-89, instructor of epidemiology, Shanghai Medical University, Shanghai, China 1989-95, post-doc fellow and graduate associate of microbiology, Ohio State University, Columbus, Ohio 1995-1999, resident physician, Temple University Hospital, Philadelphia, Pennsylvania 1999-8/2005, assistant professor, Dept. of Laboratory Medicine, U. T. M. D. Anderson Cancer Center, Houston, Texas 2005 Sept. to Dec. 2009, associate professor and vice chairman, Dept. of Laboratory Medicine, U. T. M. D. Anderson Cancer Center, Houston, Texas 2007 Sept. to Aug. 2011, associate professor and medical director, Regional Care Centers Laboratories, Dept. of Laboratory Medicine, U. T. M. D. Anderson Cancer Center, Houston, Texas 2011 Sept. to present time, Professor and medical director, Regional Care Centers Laboratories, Dept. of Laboratory Medicine, U. T. M. D. Anderson Cancer Center, Houston, Texas B. Selected peer-reviewed publications (in chronological order). Do not include publications submitted or in preparation. Recent Publications selected from 76 peer-reviewed publications. 1. 2. 3. 4. 5. 6. 7. Han XY, Silva FJ. On the age of leprosy. PLoS Negl Trop Dis. 2014 Feb 13;8(2):2544. Tran QT, Han XY. Subspecies identification and significance of 257 clinical strains of Mycobacterium avium. J Clin Microbiol. 2014 Feb 5. [Epub ahead of print]. Ricci KS, Marrtinez F, Lichtiger B, Han XY. Septic transfusion reactions during blood transfusion via indwelling central venous catheters. Transfusion. 2014, in press. Han XY, Jessurun J. Severe leprosy reactions due to Mycobacterium lepromatosis. Am J Med Sci. 2013; 345:65-69. Han XY, Sizer KC, Tan HH. Identification of the leprosy agent Mycobacterium lepromatosis in Singapore. J Drugs Dermatol. 2012 Feb;11(2):168-72. Han XY, Sizer KC, Velarde-Felix JS, Frias-Castro LO, Vargas-Ocampo F. The leprosy agents Mycobacterium lepromatosis and Mycobacterium leprae in Mexico. Int. J. Dermatol. 2012;51:952-957. Han XY, Tarrand JJ, Dickey BF, Esteva FJ. Helicobacter pylori bacteremia with sepsis syndrome. J Clin Microbiol. 2010;48(12): 4661-4663. 1 8. 9. 10. 11. 12. 13. 14. 15. 16. 17. 18. 19. 20. 21. 22. 23. 24. 25. 26. 27. 28. 29. 30. 31. 32. Han XY, Hellerstedt B A, Koller CA. Postsplenectomy cytomegalovirus mononucleosis is a distinct clinicopathologic syndrome. Am J Med Sci. 2010;339 (4): 395-399. Han XY, Sizer KC, Thompson EJ, Kabanja J, Li J, Hu P, Gómez-Valero L, Silva FJ. Comparative sequence analysis of Mycobacterium leprae and the new leprosy-causing Mycobacterium lepromatosis. J Bacteriol. 2009;191 (19): 6067-74. Han XY, Seo YH, Sizer KC, Taylor S, May GS, Li W, Spencer JS, Nair RG. A new Mycobacterium species causing diffuse lepromatous leprosy. Am J Clin Pathol, 130: 856-864, 2008. Han XY, Han FS, Segal J. Chromobacterium haemolyticum sp. nov., a strong hemolytic species. Int J Syst Evo Microbiol, in press, 2008. Han XY. Epidemiologic analysis of reactivated cytomegalovirus antigenemia in patients with cancer. J Clin Microbiol. 45:1126-32, 2007. Han XY. Seasonality of clinical isolation of rapidly growing mycobacteria, Epidemiology and Infection, 2007, Nov 16, on-line edition. LaSala PR, Segal J, Han FS, Tarrand JJ, and Han XY. First Reported Infections Caused by Three Newly Described Genera in the Family Xanthomonadaceae. J Clin Microbiol. 45(2):641-644, 2007. Kapadia M, Rolston K VI, Han XY. Invasive Streptomyces infections: six cases and literature review. Am J Clin Pathol. 127:619-24, 2007 Carlier JP, K’ouas G, Han XY. Moryella indoligenes gen. nov., sp. nov., a new anaerobic bacterium isolated from clinical specimens. Int J Syst Evo Microbiol. 57:725-9, 2007. Han XY, De I, Jacobson KL. Rapidly growing mycobacteria: clinical and microbiologic studies of 115 cases. Am. J. Clin. Pathol. 128:612-621, 2007. Han XY, Hong T, Falsen E. Neisseria bacilliformis sp. nov., isolated from human infections. J Clin Microbiol. 2006;44:474-9. Han XY, Kamana M, Rolston KV. Viridans streptococci isolated by cultures from blood of cancer patients: clinical and microbiologic analysis of 50 cases. J Clin Microbiol, 44:160-165, 2006. Han XY, Tarrand JJ, Infante R, Jacobson KL, Truong M. Clinical Significance and epidemiologic analysis of Mycobacterium avium and Mycobacterium intracellulare among non-AIDS Patients. J Clin Microbiol. 43:4407-12, 2005. Han XY, Lin P, Amin HM, Ferrajoli A. Post-splenectomy cytomegaloviral mononucleosis: marked lymphocytosis, TCR-gamma gene rearrangements, and impaired IgM response. Am. J. Clin. Pathol. 2005;123:612-7. Han XY and Falsen E. Characterization of oral strains of Cardiobacterium valvarum and emended description of the organism. J Clin Microbiol. 2005;43:2370-4. Han XY, Tarrand JJ, Rice DC. Oral Camylobacter species involved in extraoral abscess: a report of three cases. J Clin Microbiol. 2005;43:2513-5. Han XY and Andrade RA. Brevundimonas diminuta infections and its resistance of fluoroquinolones. J. Antimicrob Chemother. 2005;55:853-9. Lee SA, Raad II, Adachi JA, Han XY. Catheter-related bloodstream infection caused by Mycobacterium brumae. J. Clin. Microbiol. 2004;42: 5429-31. Han XY, Ho LX, Safdar A. Francisella tularensis peritonitis in stomach cancer patient. Emerg. Infect. Dis. 2004;10:2238-40. Han XY, Meltzer MC, Woods JT, Fainstein V. Endocarditis with ruptured cerebral aneurysm caused by Cardiobacterium valvarum sp. nov. J. Clin. Microbiol. 2004;42 1590-5. Han XY, Tarrand JJ. Moraxella osloensis blood and catheter infections: clinical and microbiological studies of 10 cases. Am. J. Clin. Pathol. 2004;121:581-8. Cohen MF, Han XY, Mazzola M. Molecular and physiological comparison of Azospirillum spp. isolated from Rhizoctonia solani mycelia, wheat rhizosphere and human skin wounds. Can. J. Microbiol. 2004;50:291-7. Han XY, Tarrand JJ, Escudero E. Infections by the Yeast Kodamaea (Pichia) ohmeri: Two Cases and Literature Review. Eur J Clin Microbiol Infect Dis. 2004;23(2):127-30. De I, Rolston KV, Han XY. Clinical Significance of Roseomonas species Isolated from Blood and Catheter Samples: Analysis of 36 Cases in Patients with Cancer. Clin. Infect. Dis. 2004;38:1579-1584. Han XY, Pham AS, Tarrand JJ, Rolston KV, Helsel LO, Levett PN. Bacteriologic characterization of 36 strains of Roseomonas species and proposal of Roseomonas mucosa sp. nov. and Roseomonas gilardii subsp. rosea subsp. nov. Am J Clin Pathol 2003; 120:256-64. 2 33. 34. 35. 36. 37. 38. 39. 40. 41. 42. 43. 44. Han XY, Weinberg J, Prahbu S, Hassenbusch S, Fuller NG, Tarrand JJ, Kontoyiannis DP. Fusobacterial brain abscess: a review of 5 cases and an analysis of possible pathogenesis. J. Neurosurg. 2003;99:693-700. Pham, AS, De I, Rolston KV, Tarrand JJ, Han XY. Catheter-related bacteremia caused by Gordonia terrae, a nocardioform actinomycetes. Clin Infect Dis. 2003;36:524-7. Pham, A.S., Tarrand JJ, May GS, Lee MS, Kontiyiannis DP, Han XY. Diagnosis of Invasive Mold Infection by Real-time Quantitative PCR. Am. J. Clin. Pathol. 2003;119:38-44. Han XY, Pham AS, Tarrand J, Sood PK, Luthra R. Rapid and accurate identification of mycobacteria by sequencing the hypervariable regions of the 16S ribosomal RNA gene. Am. J. Clin. Pathol. 2002;118:796-801. Han, X.Y., Anderlini P., Tarrand J. Diagnosis and monitoring of primary cytomegalovirus infection by antigenemia test in stem cell donor. Bone Marrow Transplantation. 2002;30:411. Han X.Y., Pham A.S., Nguyen K.U., Smythe W.R., Ordonez N.G., Jacobson K.L.,Tarrand J.J. Pulmonary Granuloma Caused by Pseudomonas andersonii sp. nov. Am. J. Clin. Pathol. 2001;116:347-53. Han X.Y., Wu S.H., Conway D.H., Pawel B.R., Punnett H.H., Martin R.A., de Chadaravian J.P. Truncus arteriosus and other internal anomalies in Goltz syndrome. Am. J. Med. Genet. 2000;90:4548. Han X.Y., Truant A.L. The detection of positive blood cultures by the Accumed ESP-384 system: the clinical significance of three day testing. Diagn. Microbiol. Infect. Dis. 1999;33:1-6. Han XY, Galloway DR. Active site mutations of Pseudomonas aeruginosa exotoxin A: analysis of the histidine 440 residue. J Biol Chem 270:679-84, 1995. Woziak DJ, Han XY, Galloway DR. Construction and use of a nontoxigenic strain of Pseudomonas aeruginosa for the production of recombinant exotoxin A. Appl Env Microbiol 61:1739-44, 1995. Han XY, Wu ZM, Yuan GJ, Xu ZY. Vaccination against Japanese encephalitis and long-term change of the disease prevalence in Shanghai. Acta Academiae Medicinae Shanghai 15:280-4, 1988. Han XY, Ren QW, Xu ZY,Tsai TF. Serum and cerebrospinal fluid immunoglobulins M, A, and G in Japanese encephalitis. J Clin Microbiol 26:976-8, 1988. C. Research Support. List selected ongoing or completed (during the last three years) research projects (federal and non-federal support). Begin with the projects that are most relevant to the research proposed in this application. Briefly indicate the overall goals of the projects and your role (e.g. PI, Co-Investigator, Consultant) in the research project. Do not list award amounts or percent effort in projects. Start-up fund (1999-2004) from M.D. Anderson Cancer Center, to establish a molecular microbiology laboratory for basic and translational research, role - P.I., completed with 8 published papers University Cancer Foundation grant from M. D. Anderson Cancer Center (April 2003 to March 2008), rapid identification of unknown bacteria and acid-fast bacilli by 16S rDNA sequencing, role – P.I., completed with 10 publications Diagnostic Products Corporation sponsored grant, (2008 to 2012), detection of IgM antibodies to cytomegalovirus and Toxoplasma, role-PI, completed with one publication. 3

How many lines below contain "and"?

~~~
Computed reactions and their energies (gas phase, electronic energies; products apart; closed-shell steps only; ±0.9 kcal/mol)

# CP(C)C(N)c1ccccc1

| product | reaction energy (kcal/mol) | kind |
|---|---|---|
| CP(C)C1C=CC=C/C1=C/N | 21.0 | shift of a group |
| CP(C)[C@@H]1N[C@@]12C=CC=CC2 | 42.4 |  |
| CP1C[C@@H]2C=CCC=C2[C@@H]1N | 18.8 |  |
| CP(C)[C@@H]1N[C@H]2CC=CC=C21 | 47.6 |  |

# Fc1ccc(Cc2ccccc2)cc1

| product | reaction energy (kcal/mol) | kind |
|---|---|---|
| FC1=CC/C(=C\c2ccccc2)C=C1 | 29.2 | hydrogen shift |
| Fc1ccc2c(c1)C1C=CCC(=C1)C2 | 62.6 |  |

# N#CC(N)c1ccccc1

| product | reaction energy (kcal/mol) | kind |
|---|---|---|
| NC1(c2ccccc2)C=N1 | 34.4 |  |
| N#C[C@@H]1N[C@]12C=CC=CC2 | 41.3 |  |

# C=CCC(c1ccccc1)c1cccs1

| product | reaction energy (kcal/mol) | kind |
|---|---|---|
| C1=C[C@@H]2C[C@H]3C[C@@H](c4cccs4)C2=C[C@@H]13 | 57.3 |  |

# CS(=O)(=O)C(B(O)O)c1ccccc1

| product | reaction energy (kcal/mol) | kind |
|---|---|---|
| C=S(=O)(O)C(B(O)O)c1ccccc1 | 47.2 | [1,3] hydrogen shift |
| CS(=O)(=O)[C@@H]1B(O)O[C@H]2CC=CC=C21 | 29.6 |  |
| CS(=O)(=O)[C@@]1(B(O)O)[C@@H]2C=CC=C[C@@H]21 | 35.2 |  |

# FC(F)(F)OC(S)c1ccccc1

| product | reaction energy (kcal/mol) | kind |
|---|---|---|
| OC(F)(F)F.S=Cc1ccccc1 | 6.7 |  |

# COCC(CC#N)c1ccccc1

| product | reaction energy (kcal/mol) | kind |
|---|---|---|
| C=O.CC(CC#N)c1ccccc1 | 9.2 | loss of formaldehyde |

# COC(=O)C(c1ccccc1)c1ccccc1

| product | reaction energy (kcal/mol) | kind |
|---|---|---|
| C=O.O[C]C(c1ccccc1)c1ccccc1 | 87.2 | loss of formaldehyde |

* * *

Calculated reactions (electronic energies, gas phase; relative to separate molecules; closed-shell steps only; from a machine-learned potential, ±0.7 kcal/mol)

CP(C)[CH3:3].N#C/C=C/[C:1]#[N:2] → CP(C)[CH2:3][C:1](/C=C/C#N)=[NH:2] (addition): broken C3–H4; formed C1–C3, N2–H4; barrier 96 kcal/mol, ΔE -12 kcal/mol
~~~

1